Sunday, January 15, 2017

President-Elect Trump Responds To CIA Chief Brennan's Warnings And Criticisms

Washington Examiner: Trump rips CIA Director Brennan, suggests he may have leaked dossier

President-elect Trump slammed outgoing Central Intelligence Agency Director John Brennan, saying he did a poor job as the leader of the agency and suggesting he may have leaked the unverified dossier linking Trump to Russian intelligence.

Trump quoted a headline from Fox News' interview with Brennan earlier on Sunday when Brennan ripped Trump for "talking and tweeting" and questioning intelligence reports. Brennan said Trump is underestimating the Russians.

Trump said he couldn't do a worse job than Brennan regarding the Russians.

Read more ....

Previous Post: Outgoing CIA Director Blasts President-Elect Trump For Nazi Comparison

Update: Trump Responds To CIA Chief Brennan, Asks "Was He The Leaker Of Fake News?" (Zero Hedge).

(a table of results from elsewhere)
____________
Isomers by computed energy, eV (electronic energies, gas phase; best shapes found; machine-learned potential, ±0.02 eV)

isomer,energy
NCC1=C(Br)CCC1F,0.00
F[C@H]1CC[C@H](Br)[C@]12CN2,0.50
F[C@H]1CC[C@@H](Br)[C@@]12CN2,0.60
C/C=C(Br)\C(=C\F)CN,0.97

---

isomer,energy
NCCC1=CNN=CC1,0.00
NCCC1=CCN2NC12,1.06
NCCC1=C[NH2+][N-]C=C1,1.32

---

isomer,energy
CC/C=C\C#CSN(C)CC,0.00
C/C=C/CC#CSN(C)CC,0.12
CCC1C=C1[C]SN(C)CC,2.25

---

isomer,energy
[NH2+]=C(O)C/C=N/O,0.00
NC(=O)C/C=[NH+]/O,0.07
NC(=O)C/C=N/[OH2+],1.52

---

isomer,energy
C=C/C=C(\C=C)C=N,0.00
C=CC(C=N)C1=CC1,1.79
C[C@H]1[C@@H](C=N)C12C=C2,2.27

---

isomer,energy
CC1OC=CCC1=N,0.00
C[C@H]1N[C@@H]1CC=C=O,0.95
CC1N=C1CCC=O,1.06
C[C@H]1N[C@]12C[C@@H]2C=O,1.46
CC1N=C1C/C=C/O,1.47
CC1N/C1=C/C=C\O,1.50
C[C@@H](N)C1=C[C@@H]1C=O,1.65
C[C@H]1N[C@]12C/C2=C/O,2.38
____________
(end of the data)

WNU Editor: When I saw CIA Director John Brennan on FOX this morning .... I said to myself that with only a week left in his term, John Brennan wants to go on TV and unload on President-elect Trump. He did not disappoint. There is clearly a "war" between the President-elect Trump and the U.S. intel community .... and it is heating up. A prediction .... there is going to be a purge of the U.S. intel community in the coming months .... and it is definitely going to impact national security.


C-Low said...

Buckle up butter cup there is going to be a purge across the board of all gov orgs, top down. Those not fired will be retired, many not to be replaced. Budgets will not be cut but slashed whole gov orgs will be put up for elimination or consolidation. The gnashing of teeth and tearing of cloth will be across the land.

O militarized the federal gov into a weapon to target his opponents like the statist he is. Before and besides that the gov is a massive corrupt living for all those involved both sides of the isle. Trump is the first true American pres that is not a professional politician so the American part will target O's making the gov a weapon to beat opponents with and the non-politician part will gut the waste, redundancy, pure graft/corruption. Personally I am going to love it been praying for such and Trump is the closest if he follows through I have ever seen. We will see.

Anonymous said...

Gut it. Get rid of the redundancies and wasted $$. Bureaucracies are never innovative, and government civilians are never creative. They exisit for stability...and assuring job security.

James said...

The "Intel Community" is slowly starting to realize, that by their handling of the "Trump Dossier", have more than likely signed their own metaphysical death warrant. The battle as it is, is between political appointees and Trump (with the notable exception of Comey). The political appointees have received zero support in all of this by their own lower echelon professionals. It is of interest that almost all of the published statements have been joint ventures with the Dept. of Homeland Security, which in almost every case have shown themselves to be the lead agency in the drafting of the statements. This leads to Jeh Johnson.
It is hard to imagine a more effective way to destroy your own credibility, the credibility (and effectiveness) of the press, and any pretense of political objectivity than the handling and issue of this "document".
Those that handled, issued, and were foolish enough to support this thing will long rue it.

Anonymous said...

Seems to be lots of opinions by Trump supporters with no basis in facts. Other than indications Trump will change top level Intel management, there is little to show what President Trump will do with his Intel agencies. They have a life of their own in many aspects. Funding is their biggest vulnerability. Trump will find that even Tea Party aligned Congressmen will be reluctant to weaken the Intel agencies by funding strangulation and/or wholesale replacement of mid-level security managers. And replacing them with inexperienced rookies that both our adversaries and friendlies would eat alive. Lack of intel encourages serious mistakes. Combined with a tendency to Tweet first and think later, I speculate the unpredictability factor raises exponentially.